Monday, January 21, 2008


Certain people, I don't have to mention any names here, seem to think that if you hate muzzies then you are not American!
That if you hold muzzies responsible for the autrosities they have commited then you are somehow unAmerican.

They seem to think that since they have forgiven muzzies, married one, and sleeps with one, that they are somehow better Americans than the rest of us.

So what makes a true American???

Is it forgiveness of American's enemies??
Is it fraternization with America's enemies??
Is it the capitulation to those who would have us either completely destroyed or under the yoke of islam??


A true American is one who proves their love of and loyalty to this great nation by standing their ground and defending her at all costs.
A true American is one who believes in the principles this nation was founded on, but also recognizes that there is a limit to our generousity and the forgiveness we are willing to show.

A true American NEVER EVER fraternizes with an enemy of this country.
A true American never capitulates, never surrenders, and will never fall under the yoke of islam.

Islamic beliefs are completely opposite to everything this great nation stands for. America absolutely can NOT stand side by side with the religion of Islam.
I say you simply can not be American if you accept islam.
The 2 things are polar opposites to each other and can not survive together.

The one true goal of islam is to change us, to take away every single thing that makes us "Americans".
To kill us off or breed us out of existence, either way will do, and it is up to we TRUE AMERICANS to make sure this never happens, we must preserve ourselves at all costs.

So when certain people among us sell themselves to islam for a fuck, and breed future islamic terrorists, who will do nothing else in life except work to destroy us, then it is our patriotic duty and absolute responsibility to protect ourselves and our great nation from these people.

These women who sell their souls to the islamic devil deserve no grace or forgiveness for they are nothing more than the incubators of future jihadis.
They are part of the war machine that fights against EVERYTHING we, as true Americans, believe in!!!

I say a true American has no choice but to hate islam!!!


Anonymous said...

lol loki my loki I see the lure of the chat room drama has finally gotten to you to I like it when you get angry its sexy

Anonymous said...

Hello Loki,

-- simulation data --
____________
Calculated reaction energies (gas phase, no zero-point energy; reactants and products apart; closed-shell steps only; from a machine-learned potential, ±0.6 kcal/mol)

{
  "reactant": "N=C=NC1=C(Br)CC1",
  "reactions_kcal_mol": [
    {
      "product": "C=C(Br)C(=C)N=C=N",
      "reaction_energy": -4.7,
      "type": "ring opening"
    },
    {
      "product": "N#C/N=C1/CCC1Br",
      "reaction_energy": -7.4,
      "type": "[1,5] hydrogen shift"
    },
    {
      "product": "N=C1N=C2CCC12Br",
      "reaction_energy": 32.9,
      "type": "ring closure (ring of 4)"
    },
    {
      "product": "NC1=NC12CC=C2Br",
      "reaction_energy": 22.1
    },
    {
      "product": "CCC(Br)=C=NC#N",
      "reaction_energy": 5.3
    }
  ]
}

* * *

{
  "reactant": "C[B-](=C=O)C#[O+].NC1=CNC1O",
  "reactions_kcal_mol": [
    {
      "product": "C[BH-](C#[O+])C(=O)NC1=CNC1O",
      "reaction_energy": -24.7,
      "type": "addition"
    }
  ]
}

* * *

{
  "reactant": "C#CCC(CCl)CSS",
  "reactions_kcal_mol": [
    {
      "product": "C#CCC(=C)CSS.Cl",
      "reaction_energy": 17.5,
      "type": "loss of hydrogen chloride"
    },
    {
      "product": "C=C=C.SSC/C=C\\Cl",
      "reaction_energy": 23.8
    }
  ]
}

* * *

{
  "reactant": "N[C@H](S)O[C@H]1C[C@@]1(N)F",
  "reactions_kcal_mol": [
    {
      "product": "N[C@@]1(F)C[C@@H]1O[C@H]([NH3+])[S-]",
      "reaction_energy": 13.5,
      "type": "[1,3] hydrogen shift"
    }
  ]
}
____________

Well I have not been in chat for awhile, and I made the sad mistake of redownloading the yahoo chat program.
Boy that was a mistake, the first thing that happened was Dracula attacked me and called me a Jew, now I don't mind being called names, if it's true, but my god, this woman is a crazy muslim lover and of course I found out she is friends with deception, go figure

Loki, what happened to all the rooms, is no one standing up for freedom anymore ?


Anonymous said...

amen sister loki tell it like it is

Anonymous said...

excellent thread Loki and absolutely true in your accessment.

Lowglow, just ignore Drac. She is a big time drunk. And no one respects her, as well as she has no credibility. She is getting to be one of the worse hated people in the rooms. She is so insecure, she allows prophet (her BF) to constantly mentally abuse her. And one time when she visited him. He put her in a hospital due to beating the shit out him. Yet she profess' her deep love for the man. A man who has no job, sells and does his own admission. Yet she will defend him and say he has ADD and OCD. People ask her why would you want to share your life with a person like this. And all she can say is...she loves him. Which tells me that she thinks very little of herself and doesn't love herself.

If a person cannot love themselves then how in hell can they love someone else.

Kathi said...

Well said Loki. I applaud you!


loki said...

Hey Lowglow,

How are you?

The rooms went to hell long ago.
It's extremely hard to bash muzzies because everyone is so busy bashing each other.

And now some of those former muzzie bashers are now muzzie defenders which makes the problem even worse!!
Which is why I wrote this particular thread.

I very rarely go into the rooms but when I do I bash muzzies because that always has been the purpose of my going to islam chat!!

So just keep doing what you have always done lowglow.
Stand up for freedom and fuck the rest who don't!!!

Anonymous said...

loki what you said above is exactly why you should be in the roomss more often we need true muslim bashers like you to fight against the dickweeds who defend them I know you hate the arguing but you can at least see why we argue with some of them because they are defending muslims I knw some of the arguing is bullshit but some of it is rightous and you are well spoken and a great debater and we need al the people like you that we can get. just so you know I would stand next you and share a fox hole without even a thought because I know you are a true patriot who would always have my back

Anonymous said...

after 9-11 any bitch who takes up with a towel headed terrorist should be placed against the wall and exacuted

Anonymous said...

bravo!!!! Arriba yepa andale LOKI!!!


G ê ø

-- a table of results --
____________
Calculated relative energies of isomers, kcal/mol (gas phase, electronic energies; best shapes found; ±0.6 kcal/mol)

C[C@@H]1C(=O)C[C@@H](Br)N1O  0.0
C=CN(O)C(C)C(=O)Br  17.2
C/C=C(/Br)OC/C=N\O  31.4
C/C=C(/Br)OC/C=N/O  31.7

---

CC(N)C(=O)SC=O  0.0
CC(=N)C(=O)SCO  5.1
CC1NOCSC1=O  37.2
CC(C=O)NOC=S  51.0
CC1=C(O)SCON1  54.0
C[C@@H]1N2OCS[C@@]12O  62.2
CC(=C=O)NOCS  67.6

---

FC1=C2OCCC2CC1  0.0
CCOC1=CCC=C1F  5.5
CCOC1=C(F)C=CC1  9.2
CCOC1=C(F)CC=C1  9.5

---

C/N=C/C1(C)CCN=C1F  0.0
CN[C@@H]1[C@]2(C)CC=N[C@]12F  18.3
C=N/C=C(/C)CC/N=C/F  18.5
C=N[C@@H]1[C@]2(C)CCN[C@]12F  22.0
C=[N+]1[CH-][C@@]2(C)CCN[C@@]12F  39.1

---

CC(=O)/C=C1/CCN1N  0.0
CC(=O)C#CCCNN  20.4
CCN(N)C#CC(C)=O  22.6
CC(O)C#CCCN=N  27.0
CC(O)=C=C1CCN1N  30.3
C=C(O)C#CCCNN  30.4

---

C=CSSC=C  0.0
S=CCCC=S  1.4
C=CCC=S=S  2.6
____________

LOKI - Nana said...

Merci beaucoup!!!

Anonymous said...

Loki I find room 4 full of muslims to bash and fuck with. room 2 is just full of drama. room 2 a few months ago wasn't so bad. but then a few of the old trouble makers from 10 and 1 came in and brought their shit with them. no one cares to hear who's love affair is going sour and so on. so you're best off in room 4 or even room 1. plenty of those muslim bastards to trash.

and i agree with i_hate_muslims....all muslims, muslim associates and muslim lovers should be exeuted on the spot. no trial no hearings. just do it like in the old west days. you suspect someone or have some evidence. just string them up. kill them any means ur capable of. because when it comes to it. they will do the samething. so, premptive strikes are necessary. if america so far as has a car bombing. you can bet people will take to killing muslims so fast. and nothing law enforcement can do to stop the masses


SweetLady_Tiger said...

Loki me Okie!!!

I usually hang in room 4, because it us usually full of muzzies and I am in chat to expose Islam. Hope you drop by some time.

'''
Lowest calculated barriers found (electronic energies, gas phase; from a machine-learned potential, ±0.6 kcal/mol)

reactant: C[C@H]1C=CO[C@@H](SS)C1
product: C[C@@H]1C[C@H]2O[C@@H](C1)SS2
barrier: 42 kcal/mol
reaction energy: -8 kcal/mol

reactant: C[C@H]1C=CO[C@@H](SS)C1
product: CC(/C=C/SS)CC=O
barrier: 67 kcal/mol
reaction energy: +6 kcal/mol

reactant: C[C@H]1C=CO[C@@H](SS)C1
product: C[C@H]1C=CO[C@H]1CSS
barrier: 94 kcal/mol
reaction energy: +5 kcal/mol
'''

Anonymous said...

I dont understand why all these so called muslim bashers sit in rm.2 and laugh and talk to Earl and Skully,when they are muslims or are good friends with muslims like shark and a few other scum just as bad

LOKI - Nana said...

I was in room 2 last night slagging the fuck out of earl.
I have NEVER been friendly with earl and never will be because he is a fucking muzzie.

I tolerated skully until he started defending earl and yelling at saltine (CG) then I iggied his ass.